Northern Vermont's Finest Fly Fishing Guide Service and Fly Fishing Gear Retailer!

-- numbers from a calculation --
'''
Calculated reactions, lowest barriers found (gas phase, no zero-point energy; reactants and products apart; closed-shell steps only)

reactant: C=P(C)(C)C.N#C/C=C\CN
product: CP1(C)(C)CC(CN)C1C#N
barrier: 37 ± 3 kJ/mol
reaction energy: -74 ± 3 kJ/mol

reactant: C=P(C)(C)C.N#C/C=C\CN
product: CP(C)(C)(C)/C(C#N)=C/CN
barrier: 81 ± 3 kJ/mol
reaction energy: -7 ± 3 kJ/mol

reactant: C=P(C)(C)C.N#C/C=C\CN
product: C[PH](C)(C)CN=C=C=CCN
barrier: 323 ± 3 kJ/mol
reaction energy: 207 ± 3 kJ/mol

---

reactant: N#CCC(C(N)=O)c1ccccc1
product: N#CCC(C(=N)O)c1ccccc1
barrier: 204 ± 4 kJ/mol
reaction energy: 56 ± 4 kJ/mol

reactant: N#CCC(C(N)=O)c1ccccc1
product: N#CCCc1ccccc1.N=C=O
barrier: 365 ± 4 kJ/mol
reaction energy: 70 ± 4 kJ/mol

---

reactant: C#N.N#C/C=C/N
product: N#CC(C=N)C=N
barrier: 117 ± 2 kJ/mol
reaction energy: -1 ± 2 kJ/mol

reactant: C#N.N#C/C=C/N
product: NC1C=C=NC=N1
barrier: 198 ± 2 kJ/mol
reaction energy: 162 ± 2 kJ/mol

reactant: C#N.N#C/C=C/N
product: C=NC(C#N)C=N
barrier: 203 ± 2 kJ/mol
reaction energy: 25 ± 2 kJ/mol

reactant: C#N.N#C/C=C/N
product: N=CN=C=C=CN
barrier: 214 ± 2 kJ/mol
reaction energy: 113 ± 2 kJ/mol

reactant: C#N.N#C/C=C/N
product: N#CC(N)C=C=N
barrier: 214 ± 2 kJ/mol
reaction energy: 33 ± 2 kJ/mol

reactant: C#N.N#C/C=C/N
product: NC1C=C=NN=C1
barrier: 262 ± 2 kJ/mol
reaction energy: 249 ± 2 kJ/mol

---

reactant: C=CC#N
product: [C-]#[N+]C=C
barrier: 251 ± 1 kJ/mol
reaction energy: 94 ± 1 kJ/mol

reactant: C=CC#N
product: C=C=C=N
barrier: 458 ± 1 kJ/mol
reaction energy: 166 ± 1 kJ/mol

reactant: C=CC#N
product: N=C1C=C1
barrier: 471 ± 1 kJ/mol
reaction energy: 209 ± 1 kJ/mol

reactant: C=CC#N
product: C#C.[C-]#[NH+]
barrier: 509 ± 1 kJ/mol
reaction energy: 248 ± 1 kJ/mol

reactant: C=CC#N
product: C1=C2NC12
barrier: 529 ± 1 kJ/mol
reaction energy: 353 ± 1 kJ/mol

---

reactant: C/C=C\C#N.C=CN(C)C
product: C=C[C@H](C#N)[C@H](C)N(C)C
barrier: 133 ± 3 kJ/mol
reaction energy: -58 ± 3 kJ/mol

reactant: C/C=C\C#N.C=CN(C)C
product: C=CC(C#N)CCN(C)C
barrier: 170 ± 3 kJ/mol
reaction energy: -60 ± 3 kJ/mol

---

reactant: CC(=S)/C(=C\P)C(=O)O
product: CC1=C(C(=O)O)CPS1
barrier: 125 ± 3 kJ/mol
reaction energy: -142 ± 3 kJ/mol

reactant: CC(=S)/C(=C\P)C(=O)O
product: O=C(O)/C(CP)=C1/CS1
barrier: 260 ± 9 kJ/mol
reaction energy: 29 ± 3 kJ/mol

---

reactant: COC/C=C/C#N.O=CO
product: COCCC(C#N)OC=O
barrier: 189 ± 3 kJ/mol
reaction energy: -38 ± 3 kJ/mol

---

reactant: Br.N#C/C=C\c1ccco1
product: N#CCC(Br)c1ccco1
barrier: 122 ± 3 kJ/mol
reaction energy: -60 ± 3 kJ/mol

reactant: Br.N#C/C=C\c1ccco1
product: N#C/C=C\C1=CC(Br)CO1
barrier: 132 ± 3 kJ/mol
reaction energy: -4 ± 3 kJ/mol

reactant: Br.N#C/C=C\c1ccco1
product: N#C/C=C\C1(Br)CC=CO1
barrier: 139 ± 3 kJ/mol
reaction energy: 14 ± 3 kJ/mol

reactant: Br.N#C/C=C\c1ccco1
product: N=C=CC(Br)c1ccco1
barrier: 148 ± 3 kJ/mol
reaction energy: 49 ± 3 kJ/mol

reactant: Br.N#C/C=C\c1ccco1
product: N#C/C=C\C1=CCC(Br)O1
barrier: 151 ± 3 kJ/mol
reaction energy: -5 ± 3 kJ/mol

reactant: Br.N#C/C=C\c1ccco1
product: N#CC(Br)Cc1ccco1
barrier: 202 ± 9 kJ/mol
reaction energy: -46 ± 3 kJ/mol

---

reactant: O=C(O)C([SiH3])c1ccccc1
product: O=C=O.[SiH3]/C=C1\C=CC=CC1
barrier: 231 ± 3 kJ/mol
reaction energy: 109 ± 3 kJ/mol

reactant: O=C(O)C([SiH3])c1ccccc1
product: O=C=O.[SiH3]Cc1ccccc1
barrier: 298 ± 3 kJ/mol
reaction energy: -24 ± 3 kJ/mol

reactant: O=C(O)C([SiH3])c1ccccc1
product: O=C1O[C@H]2C=CC=C[C@@H]2[C@H]1[SiH3]
barrier: 352 ± 3 kJ/mol
reaction energy: 139 ± 3 kJ/mol

---
'''

Water Clarity: Clear to Stained

Water Temperatures: 50s-75

Hatches: Golden Stoneflies, Tan Caddis, Light Cahils, Sulfurs, PMDs, Hex, Hoppers, White Flies(Epheron), Tricos

Suggested Patterns:  RS2 Tricos (#20-24) More Or Less Hoppers, Micro Chubbies, KK Henberry Hopper, Quick Sight Beetle, Ants, Light Cahils, CDC Sulphurs, PMDs, Pheasant Tails (#14-18) Soft Hackle Hare’s #14-16) Zug Bugs (#16-18) Caddis Emergers (#16-18) Bird Of Prey (#16) Soft Hackles-Light Yellow/Orange Zonkers, Wooly Buggers, Sex Dungeons, Muddlers, Hornbergs

We’ve had some great weather over the past few days and the forecast for the next week is looking quite awesome. Cool temps during the day, some rain and even cooler temps at night. With weather like this water temps should be in good shape in most of the rivers throughout our area. The Winooski is still on the upper end of the fishable temp range but should continue to cool off over the next few days with the rain. We are supposed to see a decent amount tomorrow afternoon and more on friday so the Winooski may mud up again. It’s just clear enough now to catch fish, about 3ft of visibility. We’ve been spending a good amount of time on the Lamoille over the past few days, great success catching a mix of stocked and wild fish. Earlier in the week when the water was a bit more off colored we did well swinging and stripping streamers. As the water cleared hoppers, cahils and smaller nymphs all yielded fish. If we do see significant rainfall over the next few days focus on the Lamoille this weekend. It tends to clear up much quicker than the Winooski. Lots of the smaller tribs will be fishable as well, even within 8 hours of a really heavy rainfall. We got out and fished a few smaller tribs earlier this week and did quite well. Tea colored water in the brook trout streams always seems to coincide with the best days of fishing we have on them all year. A small, yet gaudy dry will often draw interest in the higher flows. If you’re not having much action after three or four pools put on a small muddler, wooly bugger or hornberg. In the really smaller water we often prefer one BB split shot 6″ above the fly instead of trying to use a sink tip as sink tips are often useless in water that small. We were able to stick with dries while we fished and caught some really nice small stream rainbows, a few of which were in the 10-12″ range which always provides an awesome battle. You can always tell when it’s a rainbow as they’ll jump a ton and always seem to bend the rod more than the brookies do. 

Next comes a table of results. The article continues afterwards.
____________
[3+2] cycloaddition: 25 computed examples (gas phase, no zero-point energy; relative to separate molecules; closed-shell steps only; ±0.7 kcal/mol)

(reaction energy, barrier; kcal/mol)
C=CC#N.CN=[N+]=[N-] | CN1CC(C#N)N=N1 | -23 | 17
N#C/C=C\c1ccc(C(F)(F)F)cc1.O=[O+][O-] | N#C[C@@H]1OOO[C@@H]1c1ccc(C(F)(F)F)cc1 | -45 | 8
N#C/C=C\c1ccc(C(F)(F)F)cc1.O=[O+][O-] | N#C/C=C\[C@@]12C=CC(C(F)(F)F)=C[C@@H]1OOO2 | -16 | 14
C=CC#N.O=[N+]([O-])O | N#CC1CON(O)O1 | -3 | 31
C=CC#N.C=[O+][O-] | C=CC1=NCOO1 | -57 | -3
N#C/C=C/C=O.O=[O+][O-] | N#C[C@@H]1OOO[C@H]1C=O | -45 | 6
C#[N+][O-].N#C/C=C\C=O | N#C[C@@H]1C=NO[C@@H]1C=O | -36 | 13
C=[O+][O-].N#C/C=C\c1ccc(Cl)cc1 | N#C/C=C\C1=CC=C(Cl)[C@@H]2COO[C@H]12 | -34 | 7
C#[N+][O-].C=CC#N | N#CC1C=NOC1 | -40 | 13
N#C/C=C\C#N.[N-]=[N+]=N | N#C/C=C\c1nn[nH]n1 | -28 | 32
N#C/C=C\C#N.[N-]=[N+]=N | N#C[C@@H]1N=NN[C@@H]1C#N | -15 | 20
C#[N+][O-].CS/C=C\C#N | CS[C@@H]1C=NO[C@@H]1C#N | -37 | 16
N#C/C=C/c1cccs1.O=[O+][O-] | N#C/C=C/C1=C[C@@H]2OOO[C@@H]2S1 | -37 | 11
C=C/C=C/C#N.O=[O+][O-] | N#C/C=C/C1COOO1 | -50 | 5
CC(=O)O/C=C/C#N.O=[O+][O-] | CC(=O)O[C@@H]1OOO[C@H]1C#N | -50 | 5
C=[N+](C)[O-].N#C/C=C/CCl | CN1CN=C(/C=C/CCl)O1 | -25 | 13
N#C/C=C\CC#N.O=[N+]([O-])O | N#CC[C@@H]1ON(O)O[C@@H]1C#N | -2 | 31
CS(=O)/C=C/C#N.[N-]=[N+]=N | CS(=O)C1N=NNC1C#N | -19 | 23
C#[N+][O-].N#C/C=C\F | F/C=C\c1ncno1 | -54 | 16
N#C/C=C\Oc1ccccc1.O=[N+]([O-])O | N#C/C=C\OC1=CC=C[C@@H]2ON(O)O[C@H]12 | 24 | 46
C=CC#N.C=[N+]=[N-] | N#CC1CCN=N1 | -33 | 10
C=CO.CN(C)/C=C\C#N | C[N+]1(C)[CH-][C@@H](C#N)C[C@@H]1O | 23 | 40
CS(=O)/C=C/C#N.[N-]=[N+]=N | CS(=O)C1NN=NC1C#N | -20 | 20
CN=[N+]=[N-].N#C/C=C\OC(F)(F)F | CN1N=N[C@@H](C#N)[C@H]1OC(F)(F)F | -25 | 19
C=[O+][O-].N#C/C=C\CF | FC/C=C\C1=NCOO1 | -57 | -3

-----

Computed barriers and reaction energies (gas phase, no zero-point energy; relative to separate molecules; products apart, ions in contact; closed-shell steps only; machine-learned potential)

C=C(OC)[CH:3]=[CH2:4].N#C/[CH:1]=C/[SH:2] → C=C(OC)[CH2:3][CH2:4][CH:1](C#N)C=[S:2] (addition): broken S2-H5; formed C1-C4, H5-C3; energy change -0.86 ± 0.03 eV, barrier 1.10 ± 0.03 eV

C=C(OC)[CH:3]=[CH2:4].S/[CH:1]=C/C#[N:2] → C=C(OC)[C@H:3]1[C@H:1](S)C=C=[N:2][CH2:4]1 ([4+2] cycloaddition): formed C1-C3, N2-C4; energy change 0.83 ± 0.03 eV, barrier 1.93 ± 0.03 eV

C=C[C:4](OC)=[CH2:3].S/[CH:1]=C/C#[N:2] → C=C[C@@:4]1(OC)[C@H:1](S)C=C=[N:2][CH2:3]1 ([4+2] cycloaddition): formed C1-C4, N2-C3; energy change 1.27 ± 0.03 eV, barrier 2.28 ± 0.03 eV

C=C[C:3](OC)=[CH2:2].N#C/C=C/[SH:1] → C=C[CH:3](OC)[CH2:2][S:1]/C=C/C#N (addition): broken S1-H4; formed S1-C2, H4-C3; energy change -0.68 ± 0.03 eV, barrier 2.65 ± 0.03 eV

CN(C)[CH:4]=[CH2:3].CS/[CH:1]=[CH:2]/C#N → CS[C@H:1]1[C@H:2](C#N)[CH2:3][C@H:4]1N(C)C ([2+2] cycloaddition): formed C1-C4, C2-C3; energy change -0.76 ± 0.03 eV, barrier 1.68 ± 0.09 eV

C=[CH:3]N(C)C.CS/[CH:1]=C/C#[N:2] → C=[C:3](N(C)C)[CH:1](C=C=[NH:2])SC (addition): broken C3-H4; formed C1-C3, N2-H4; energy change 0.21 ± 0.03 eV, barrier 3.08 ± 0.03 eV

C=CN(C)[CH3:3].CS/[CH:1]=C/C#[N:2] → C=CN(C)[CH2:3][CH:1](C=C=[NH:2])SC (addition): broken C3-H4; formed C1-C3, N2-H4; energy change 0.18 ± 0.03 eV, barrier 3.22 ± 0.09 eV

CC(C)/[CH:1]=C\C#[N:2].CN(C)[CH:4]=[CH2:3] → CC(C)[C@@H:1]1C=C=[N:2][CH2:3][C@H:4]1N(C)C ([4+2] cycloaddition): formed C1-C4, N2-C3; energy change 1.08 ± 0.04 eV, barrier 2.15 ± 0.04 eV
____________
The article goes on here.

We also hit a few slightly larger tribs and got into some larger fish. We landed two fish the other morning that were in the 17-19″ range, one brown on a big white streamer and one rainbow on a jig pheasant tail. Always nice to see a few larger fish that were looking nice and healthy. We have noticed that the fish in the smaller streams are all looking super healthy. Stuffed with food and very feisty. Awesome to see, especially with how low the water had been for a little while.Think the fish may have dodged a bullet with when we got rain. It came just in time to reduce/eliminate potential fish kills.

Be sure to get out this week/weekend! Have a couple plans in case the bigger rivers are too high/dirty but try to hit the Lamoille or Winooski if time and conditions allow it. Good luck!


The Fly Rod Shop is Northern Vermont’s finest fly fishing guide service and fly fishing gear retailer. Visit our shop on Route 100 in Stowe, VT or shop our online store to find gear from Simms Fishing Products, Redington, Loon Products, Montana Fly Company, Buff, Lamson Waterworks, Sage, Rio, Scientific Angler and more!

River: Winooski

Water Temp: 67am
Water Clarity: Dark Tea
Last Update: 7/28/21
USGS FI: 429

River: Dog
Water Temp: 62
Water Clarity: Clear
Last Update: 7/28/21
USGS FI: 121

River: Lamoille
Water Temp:64
Water Clarity: Clear
Last Update: 7/28/21
USGS FI: 133